Data.
<<<
Calculated reaction energies (gas phase, no zero-point energy; products apart; closed-shell steps only; machine-learned potential, ±0.03 eV)

From CO[C@@]12C(=S)[C@H]1[C@H]2O
→ CO/C(C=C=S)=C/O: ΔE = -0.70 eV
→ COC(=C=S)/C=C/O: ΔE = -0.58 eV
→ C[O+]=C=C([S-])/C=C\O: ΔE = 0.46 eV

From O=C=NC1=C(CPCl)SC1
→ C=C(N=C=O)C(=S)CPCl: ΔE = -0.13 eV  (ring opening)
→ O=C/N=C1/CSC12CP2Cl: ΔE = 0.46 eV
→ O=C1N=C2CSC2CP1Cl: ΔE = -0.23 eV
→ [O-]C1=NC23C[S+]2C13CPCl: ΔE = 1.74 eV
→ O=CN1C2=C(CP1Cl)SC2: ΔE = -0.39 eV

From CCC1=CC=CN(C=O)C1
→ C=C(/C=C\C=N\C=O)CC: ΔE = 1.14 eV  (ring opening)
→ CCc1ccc[n+]([CH-]O)c1: ΔE = 1.55 eV  ([1,4] hydrogen shift)
→ CCC1(C=O)C=CC=NC1: ΔE = 0.75 eV  ([1,5] shift of a group)
→ CCC1=CCC=[N+](C=O)[CH-]1: ΔE = 1.51 eV  (hydrogen shift)
→ CC[C@@H]1C=C[C@@H]2[C@H]1N2C=O: ΔE = 1.08 eV
→ CC[C@@]12C=C[C@H]3O[C@@H]1N3C2: ΔE = 2.57 eV

From C=NCC1OCCO1
→ C=N/C=C/OCCO: ΔE = 0.44 eV
→ C=[NH+][CH-]C1OCCO1: ΔE = 1.24 eV  ([1,2] hydrogen shift)
→ C1CN2COC(C2)O1: ΔE = -0.53 eV
→ C1CO1.C=NCC=O: ΔE = 1.54 eV
→ C=COC(O)CN=C: ΔE = 0.21 eV
→ C=NCCOCC=O: ΔE = 0.29 eV
>>>

Task.
Copy the lines before this from the one with "-0.39 eV" on.

Answer.
→ O=CN1C2=C(CP1Cl)SC2: ΔE = -0.39 eV

From CCC1=CC=CN(C=O)C1
→ C=C(/C=C\C=N\C=O)CC: ΔE = 1.14 eV  (ring opening)
→ CCc1ccc[n+]([CH-]O)c1: ΔE = 1.55 eV  ([1,4] hydrogen shift)
→ CCC1(C=O)C=CC=NC1: ΔE = 0.75 eV  ([1,5] shift of a group)
→ CCC1=CCC=[N+](C=O)[CH-]1: ΔE = 1.51 eV  (hydrogen shift)
→ CC[C@@H]1C=C[C@@H]2[C@H]1N2C=O: ΔE = 1.08 eV
→ CC[C@@]12C=C[C@H]3O[C@@H]1N3C2: ΔE = 2.57 eV

From C=NCC1OCCO1
→ C=N/C=C/OCCO: ΔE = 0.44 eV
→ C=[NH+][CH-]C1OCCO1: ΔE = 1.24 eV  ([1,2] hydrogen shift)
→ C1CN2COC(C2)O1: ΔE = -0.53 eV
→ C1CO1.C=NCC=O: ΔE = 1.54 eV
→ C=COC(O)CN=C: ΔE = 0.21 eV
→ C=NCCOCC=O: ΔE = 0.29 eV

So to the topic of Groundhog Day. The blog post that got me going is here. Here's the gist. This person took notes through the course of watching Groundhog Day and believes that Bill Murray's character lived through the same February 2 for 4 years.
These are the days actually seen in the movie:
- February 1
- February 2, #1
- "You're playing yesterday's tape"
- "Meet me in the diner", "Don't drive on the railroad tracks"
- Punches Ned
- "Nancy Taylor, Lincoln High!"
- Bank robbery -- "I've seen this film over 100 times"
- Interrogating Rita
- "Sweet vermouth on the rocks with a twist"
- "I like to say a prayer and drink to world peace"
- "I studied 19th century French poetry." (He has a good French accent on the quotation, and is a good dancer.)
- Insincere snowman. Slapped in the face.
- Slapped in the face.
- Slapped in the face.
- Slapped in the face.
- Slapped in the face.
- Slapped in the face.
- Slapped in the face.
- Slapped in the face. Notices ice sculptures.
- "Rough night."
- "It's cold out there every day."
- "What is... Mexico."
- "A thousand people waiting to worship a rat."
- Smashes clock.
- Smashes clock.
- Smashes clock on floor, kidnaps groundhog, blows up.
- "Aw nuts." Drops toaster in bathtub.
- Steps in front of truck.
- Jump from bell tower.
- "I'm a god." "I've been stabbed, shot, poisoned, frozen, hung, electrocuted, and burned." Throwing cards: "Six months, four to five hours a day."
- Gives money to bum. First piano lesson.
- Second piano lesson.
- Has learned ice sculpture.
- Not bad at piano.
- Hits on Ned, takes bum to hospital.
- Feeds bum, gives CPR.
- Final Groundhog day! Very good at piano.
- February 3.
Now, beyond the days we actually see, much time is implied:
- Between days #6 and #7, at least 100 days passed: the time to see the movie 100 times, and also to fully memorize the plan for the bank robbery.
- Between days #11 and #12, he may have just memorized a single quotation (but his accent is good) and he may have already known how to dance (but that seems unlikely). So I think we can assume at least a few months passed.
- Between days #21 and #22, he memorized the entire Jeopardy show, which would take at least a few viewings. It's possible he did that while learning piano, or French.
- Some time before day #30, six months of card throwing. But that could have all been after midnight, and overlapped with any other activities.
- We saw "burned" and "electrocuted". That leaves at least five days (and presumably more) for "stabbed, shot, poisoned, frozen, and hung."
- How long does it take to learn ice sculpture, if that's all you do? Six months? A year?
- How long does it take to become a good piano player, if you begin in your early 40s when you have your first lesson? Consensus among those present at casa del jwz was "at least two years."
With that level of piano playing, I'd always assumed he must have been there at leat a decade
ReplyDelete"Don't drive angry!"
ReplyDeleteGads...I can't fathom living through 4 years of Winter!
ReplyDeleteKim - it's hard to really know.
ReplyDeleteC - Possibly one of the best lines in film.
Lana - me neither.